There’s mounting evidence that everyday fitness wearables can serve as tools to predict heart disease and mortality risk. And can do so by helping to predict the wearer’s VO2 max, the highest volume of oxygen the body can use during maximum exercise. Conventional wisdom holds that a higher level of fitness — measured through VO2 max — leads to better heart health. Research has shown that an increase in V02 max is directly linked to a decrease in the risk of heart disease and death due to cardiac-related issues. Measuring VO2 max has long been confined to clinical settings and high-tech sports labs. But findings in a study out of the University of Cambridge could change that.
Cambridge researchers turned to machine learning to help them predict VO2 max without using the expensive lab equipment that’s traditionally needed. In their study, more than 11,000 participants wore consumer-grade fitness trackers and smartwatches continuously for 6 days, engaging only in everyday activities. The sensors of these wearables recorded biometric information, including heart rate and accelerometer data, gathering 60 values per second. Researchers took this trove of raw sensor data and used an AI-based deep neural network to predict V02 max. They then compared results from two groups using wearables to a third group of study participants whose VO2 max was measured in a lab. The results were striking.
Pasted in at this point: simulation data
'''
Computed reactions, easiest found (gas phase, electronic energies; products apart; closed-shell steps only)

Reactions of CC(=N)C/C(C)=C/[SiH2]O

| product | barrier (kJ/mol) | reaction energy (kJ/mol) |
|---|---|---|
| CC1(C[SiH2]O)CC(=N)C1 | 287 ± 9 | 24 ± 3 |
| C=C1C[C@@H](C)[C@H]([SiH2]O)N1 | 293 ± 9 | -14 ± 3 |
| CC(=N)C[C@@H](C)[C@H]1O[SiH2]1 | 322 ± 3 | 134 ± 3 |
| CC1=N[C@@H]([SiH2]O)[C@H](C)C1 | 371 ± 3 | -60 ± 3 |
| CC#N.CC(C)=C[SiH2]O | 403 ± 3 | 19 ± 3 |
| C.C/C(=C\[SiH2]O)CC#N | 418 ± 3 | 17 ± 3 |

Reactions of C[BH-]1C[NH+]=C(C)O1

| product | barrier (kJ/mol) | reaction energy (kJ/mol) |
|---|---|---|
| CB1CNC(C)O1 | 171 ± 2 | -51 ± 2 |
| CCBOC(C)=N | 223 ± 2 | -1 ± 2 |
| CC1(C)NCBO1 | 240 ± 2 | -19 ± 2 |
| CB1C[NH2+][C-](C)O1 | 289 ± 2 | 194 ± 2 |
| C[BH-]1C=[NH+]C(C)O1 | 365 ± 2 | 85 ± 2 |
| C[BH-]1CN=C(C)[OH+]1 | 409 ± 2 | 130 ± 2 |

Reactions of C[C@]12CC[C@@]1(N=S)CC2

| product | barrier (kJ/mol) | reaction energy (kJ/mol) |
|---|---|---|
| C=C1CCC(=NS)CC1 | 33 ± 9 | -183 ± 9 |

* * *

Loss of hydrogen fluoride: 6 computed examples (electronic energies, gas phase; products apart, ions in contact; closed-shell steps only; from a machine-learned potential, ±2 kJ/mol)

barrier, reaction energy in kJ/mol
CCC/C(F)=C\C=N → CCC=C=CC=N.F: 321, 106
CC1(F)OCS1 → CC1=[S+][CH-]O1.F: 225, 208
COC(N)(F)C(=O)C(C)C → COC(=N)C(=O)C(C)C.F: 146, 29
OC(=[OH+])CC(F)F → F.OC(=[OH+])/C=C\F: 247, 24
CC(N)(F)C#CCOO → CC(N)=C=C=COO.F: 208, 84
COC(C)/N=C(/C)F → C=C=NC(C)OC.F: 228, 126
'''
-- end --
In the initial comparison, there was 82% agreement between the VO2 max scores of the wearables group and the lab-tested group. Follow-up testing showed 72% agreement. The study’s co-lead author, Dr Dimitris Spathis, says, “We had to design an algorithm pipeline and appropriate models that could compress this huge amount of data and use it to make an accurate prediction. The free-living nature of the data makes this prediction challenging because we’re trying to predict a high-level outcome with noisy low-level data [from wearable sensors].” The study’s senior author, Professor Cecilia Mascolo, adds, “Cardio-fitness is such an important health marker, but until now we did not have the means to measure it at scale.”
The ability of wearables to offer insights into cardiac-related health issues can’t be overstated; according to the Centers for Disease Control and Prevention (CDC), heart disease is the leading cause of death for people in the United States. Someone dies from cardiovascular disease about every 30 seconds in the U.S., with about 1 on 5 of all deaths attributed to heart disease. The CDC estimates that the cost of heart disease — in healthcare and productivity loss — is over $220 billion each year. And now it seems that simple, low-cost fitness wearables could be used to help lessen that impact.